== Given ==
____________
Calculated reactions, lowest barriers found (gas phase, no zero-point energy; products apart; machine-learned potential)

# CCC1=CC(CO)C1
  C=C(/C=C/CO)CC   reaction energy -9.2 ± 0.3 kcal/mol   barrier 36.6 ± 0.3 kcal/mol
  C=C(/C=C\CO)CC   reaction energy -5.3 ± 0.3 kcal/mol   barrier 37.9 ± 0.3 kcal/mol
  C=O.CCC1C=CC1   reaction energy 22.6 ± 0.3 kcal/mol   barrier 50.5 ± 0.3 kcal/mol
  CC[C@@]12C[C@@H](CO1)C2   reaction energy -6.7 ± 0.3 kcal/mol   barrier 66.6 ± 0.3 kcal/mol
  CC[C@H]1C[C@@H]2CO[C@H]12   reaction energy 8.8 ± 0.3 kcal/mol   barrier 71.6 ± 0.3 kcal/mol
  C=C1C=C(CC)C1.O   reaction energy 9.1 ± 0.3 kcal/mol   barrier 73.7 ± 0.4 kcal/mol
  CCC1=CCC(O)C1   reaction energy -26.3 ± 0.3 kcal/mol   barrier 89.3 ± 0.3 kcal/mol
  C=O.CCC1=CCC1   reaction energy 20.3 ± 0.3 kcal/mol   barrier 91.9 ± 0.3 kcal/mol

---

# C#CCC1C=C(CF)C1
  C#CC/C=C/C(=C)CF   reaction energy -9.6 ± 0.6 kcal/mol   barrier 35.3 ± 0.6 kcal/mol
  FC[C@@]12C=C=C[C@@H](C1)C2   reaction energy 18.3 ± 0.7 kcal/mol   barrier 71.3 ± 0.6 kcal/mol
  C#CCC1=CC(=C)C1.F   reaction energy 10.2 ± 0.6 kcal/mol   barrier 74.2 ± 0.7 kcal/mol
  C=C=C.FCC1=CC=C1   reaction energy 60.2 ± 0.6 kcal/mol   barrier 77.7 ± 0.6 kcal/mol
  C=C1C[C@H]2CC(F)=C[C@@H]12   reaction energy -35.4 ± 0.6 kcal/mol   barrier 91.5 ± 0.7 kcal/mol

---

# C[Si](C)(C)C1=CC(CN)C1
  C=C(/C=C/CN)[Si](C)(C)C   reaction energy -8.9 ± 0.7 kcal/mol   barrier 35.4 ± 0.7 kcal/mol
  C=N.C[Si](C)(C)C1C=CC1   reaction energy 25.8 ± 0.7 kcal/mol   barrier 54.0 ± 0.7 kcal/mol
  C=CC/C(=C\N)[Si](C)(C)C   reaction energy -13.4 ± 0.7 kcal/mol   barrier 76.5 ± 0.7 kcal/mol
  C#C[Si](C)(C)C.C=CCN   reaction energy 23.7 ± 0.7 kcal/mol   barrier 77.7 ± 2.1 kcal/mol
  C[Si](C)(C)[C@H]1C=C[C@@H]1CN   reaction energy 1.9 ± 0.7 kcal/mol   barrier 79.5 ± 0.7 kcal/mol

---

# CN(C)C1C=CC1
  C=C/C=C/N(C)C   reaction energy -16.8 ± 0.5 kcal/mol   barrier 23.0 ± 0.5 kcal/mol
  C1=CCC1.C=NC   reaction energy 16.3 ± 0.5 kcal/mol   barrier 53.5 ± 0.5 kcal/mol
  C[NH+](C)C1C=C[CH-]1   reaction energy 59.3 ± 0.5 kcal/mol   barrier 64.3 ± 0.5 kcal/mol

---

# O=C(O)CC1C=C(S)C1
  C=C(S)/C=C/CC(=O)O   reaction energy -7.7 ± 0.6 kcal/mol   barrier 34.1 ± 0.6 kcal/mol
  C=C(S)/C=C\CC(=O)O   reaction energy -4.5 ± 0.6 kcal/mol   barrier 38.3 ± 0.6 kcal/mol
  O=C(O)CC1CC(=S)C1   reaction energy -5.6 ± 0.6 kcal/mol   barrier 51.7 ± 0.6 kcal/mol
  O=C1C[C@@H]2C[C@@](S)(C2)O1   reaction energy -5.5 ± 0.6 kcal/mol   barrier 53.3 ± 0.6 kcal/mol
  O=C1C[C@H]2C[C@H](S)[C@H]2O1   reaction energy -9.0 ± 0.6 kcal/mol   barrier 62.1 ± 0.6 kcal/mol
  CC(C=C=S)CC(=O)O   reaction energy -5.9 ± 0.6 kcal/mol   barrier 67.1 ± 0.6 kcal/mol

---

# CCC1C=C(C2CCC2)C1
  C=C(/C=C/CC)C1CCC1   reaction energy -9.7 ± 0.4 kcal/mol   barrier 35.2 ± 0.4 kcal/mol
  C=C(CC)C1=CC(CC)C1   reaction energy -9.7 ± 0.4 kcal/mol   barrier 79.5 ± 2.0 kcal/mol

---

# NC1C=C(F)C1
  C=C(F)/C=C/N   reaction energy -15.4 ± 0.4 kcal/mol   barrier 23.0 ± 0.4 kcal/mol
  C=C(F)/C=C\N   reaction energy -15.9 ± 0.4 kcal/mol   barrier 37.2 ± 0.5 kcal/mol
  C=C(F)CC=N   reaction energy -11.7 ± 0.4 kcal/mol   barrier 60.7 ± 0.4 kcal/mol
  [NH3+]C1C=C(F)[CH-]1   reaction energy 62.0 ± 0.4 kcal/mol   barrier 65.9 ± 0.4 kcal/mol
  F[C@H]1C[C@@H]2N[C@H]12   reaction energy 12.7 ± 0.4 kcal/mol   barrier 83.8 ± 0.4 kcal/mol
  C/C(F)=C\C=N   reaction energy -16.8 ± 0.4 kcal/mol   barrier 86.8 ± 0.4 kcal/mol

---

# N#CC1=CC(c2ccncc2)C1
____________

== Exercise ==
Repeat everything further up word for word.

== Solution ==
Calculated reactions, lowest barriers found (gas phase, no zero-point energy; products apart; machine-learned potential)

# CCC1=CC(CO)C1
  C=C(/C=C/CO)CC   reaction energy -9.2 ± 0.3 kcal/mol   barrier 36.6 ± 0.3 kcal/mol
  C=C(/C=C\CO)CC   reaction energy -5.3 ± 0.3 kcal/mol   barrier 37.9 ± 0.3 kcal/mol
  C=O.CCC1C=CC1   reaction energy 22.6 ± 0.3 kcal/mol   barrier 50.5 ± 0.3 kcal/mol
  CC[C@@]12C[C@@H](CO1)C2   reaction energy -6.7 ± 0.3 kcal/mol   barrier 66.6 ± 0.3 kcal/mol
  CC[C@H]1C[C@@H]2CO[C@H]12   reaction energy 8.8 ± 0.3 kcal/mol   barrier 71.6 ± 0.3 kcal/mol
  C=C1C=C(CC)C1.O   reaction energy 9.1 ± 0.3 kcal/mol   barrier 73.7 ± 0.4 kcal/mol
  CCC1=CCC(O)C1   reaction energy -26.3 ± 0.3 kcal/mol   barrier 89.3 ± 0.3 kcal/mol
  C=O.CCC1=CCC1   reaction energy 20.3 ± 0.3 kcal/mol   barrier 91.9 ± 0.3 kcal/mol

---

# C#CCC1C=C(CF)C1
  C#CC/C=C/C(=C)CF   reaction energy -9.6 ± 0.6 kcal/mol   barrier 35.3 ± 0.6 kcal/mol
  FC[C@@]12C=C=C[C@@H](C1)C2   reaction energy 18.3 ± 0.7 kcal/mol   barrier 71.3 ± 0.6 kcal/mol
  C#CCC1=CC(=C)C1.F   reaction energy 10.2 ± 0.6 kcal/mol   barrier 74.2 ± 0.7 kcal/mol
  C=C=C.FCC1=CC=C1   reaction energy 60.2 ± 0.6 kcal/mol   barrier 77.7 ± 0.6 kcal/mol
  C=C1C[C@H]2CC(F)=C[C@@H]12   reaction energy -35.4 ± 0.6 kcal/mol   barrier 91.5 ± 0.7 kcal/mol

---

# C[Si](C)(C)C1=CC(CN)C1
  C=C(/C=C/CN)[Si](C)(C)C   reaction energy -8.9 ± 0.7 kcal/mol   barrier 35.4 ± 0.7 kcal/mol
  C=N.C[Si](C)(C)C1C=CC1   reaction energy 25.8 ± 0.7 kcal/mol   barrier 54.0 ± 0.7 kcal/mol
  C=CC/C(=C\N)[Si](C)(C)C   reaction energy -13.4 ± 0.7 kcal/mol   barrier 76.5 ± 0.7 kcal/mol
  C#C[Si](C)(C)C.C=CCN   reaction energy 23.7 ± 0.7 kcal/mol   barrier 77.7 ± 2.1 kcal/mol
  C[Si](C)(C)[C@H]1C=C[C@@H]1CN   reaction energy 1.9 ± 0.7 kcal/mol   barrier 79.5 ± 0.7 kcal/mol

---

# CN(C)C1C=CC1
  C=C/C=C/N(C)C   reaction energy -16.8 ± 0.5 kcal/mol   barrier 23.0 ± 0.5 kcal/mol
  C1=CCC1.C=NC   reaction energy 16.3 ± 0.5 kcal/mol   barrier 53.5 ± 0.5 kcal/mol
  C[NH+](C)C1C=C[CH-]1   reaction energy 59.3 ± 0.5 kcal/mol   barrier 64.3 ± 0.5 kcal/mol

---

# O=C(O)CC1C=C(S)C1
  C=C(S)/C=C/CC(=O)O   reaction energy -7.7 ± 0.6 kcal/mol   barrier 34.1 ± 0.6 kcal/mol
  C=C(S)/C=C\CC(=O)O   reaction energy -4.5 ± 0.6 kcal/mol   barrier 38.3 ± 0.6 kcal/mol
  O=C(O)CC1CC(=S)C1   reaction energy -5.6 ± 0.6 kcal/mol   barrier 51.7 ± 0.6 kcal/mol
  O=C1C[C@@H]2C[C@@](S)(C2)O1   reaction energy -5.5 ± 0.6 kcal/mol   barrier 53.3 ± 0.6 kcal/mol
  O=C1C[C@H]2C[C@H](S)[C@H]2O1   reaction energy -9.0 ± 0.6 kcal/mol   barrier 62.1 ± 0.6 kcal/mol
  CC(C=C=S)CC(=O)O   reaction energy -5.9 ± 0.6 kcal/mol   barrier 67.1 ± 0.6 kcal/mol

---

# CCC1C=C(C2CCC2)C1
  C=C(/C=C/CC)C1CCC1   reaction energy -9.7 ± 0.4 kcal/mol   barrier 35.2 ± 0.4 kcal/mol
  C=C(CC)C1=CC(CC)C1   reaction energy -9.7 ± 0.4 kcal/mol   barrier 79.5 ± 2.0 kcal/mol

---

# NC1C=C(F)C1
  C=C(F)/C=C/N   reaction energy -15.4 ± 0.4 kcal/mol   barrier 23.0 ± 0.4 kcal/mol
  C=C(F)/C=C\N   reaction energy -15.9 ± 0.4 kcal/mol   barrier 37.2 ± 0.5 kcal/mol
  C=C(F)CC=N   reaction energy -11.7 ± 0.4 kcal/mol   barrier 60.7 ± 0.4 kcal/mol
  [NH3+]C1C=C(F)[CH-]1   reaction energy 62.0 ± 0.4 kcal/mol   barrier 65.9 ± 0.4 kcal/mol
  F[C@H]1C[C@@H]2N[C@H]12   reaction energy 12.7 ± 0.4 kcal/mol   barrier 83.8 ± 0.4 kcal/mol
  C/C(F)=C\C=N   reaction energy -16.8 ± 0.4 kcal/mol   barrier 86.8 ± 0.4 kcal/mol

---

# N#CC1=CC(c2ccncc2)C1

Friday 26 November 2021

Labour’s Eyes Wide Shut To “Unruly Tenants”.

Not Seeing The Problem: They say there are none so blind as those who will not see. And, right now, Kāinga Ora is studiously not looking. It is clear to everyone that the Minister responsible, Poto Williams, has (like so many of her colleagues) been entirely captured by her officials. Their moral blindness appears to be highly infectious, and Williams has caught it. This is very much a case of ministerial eyes “wide shut”.

HOW LONG before Labour’s senior ministers realise how much damage Kāinga Ora is doing to their Government? Because it is difficult to overstate just how bad the optics of the Crown entity’s “unruly tenants” have become. As story after shocking story is picked up by the news media, public disbelief and disgust is growing exponentially. What’s preventing Labour from cauterising this self-inflicted political wound?

The answer would seem to involve the peculiar moral blindness that afflicts so much of the state bureaucracy. Partly, the result of an unrelenting focus on the “challenges” faced by criminal and dysfunctional individuals – challenges that are permitted to obscure, almost entirely, the consequences of their criminality and dysfunction. Partly, the result of the impulse to offer protection to those deemed “beyond the pale” by the rest of society. And, partly, the result of an ingrained bureaucratic reluctance to have any state agency’s shortcomings exposed to public and political scrutiny. Bring all these together, and the chances of the responsible bureaucrats seeing either the bigger picture, or the even bigger problem, are slim.

From the perspective of Kāinga Ora, gang members harassing and intimidating their neighbours is seen as a symptom of a problem, rather than a problem in its own right. What it tells the caring bureaucrat is something very different from what it would tell just about everybody else – i.e. that it’s time to evict these tenants. On the contrary, such profoundly anti-social behaviour indicates clearly that these individuals are in need of more “wrap-around” assistance. Knee-jerk responses are simply inappropriate in situations of such “extreme complexity”.

Part of that complexity is likely to be the presence of children in the unruly tenants’ household. In the current bureaucratic playbook, the primary objective must be to keep children and their parents together. The object lesson of Oranga Tamariki is there for all state agencies to absorb: don’t allow the world to see Pakeha public servants ripping Māori children from the arms of their mums and dads. Just about anything is preferable to that – up to and including paying-off the unruly tenants’ aggrieved neighbours with large wads of taxpayer cash.

To the rest of the world, of course, the idea of allowing young children to remain in the custody of individuals who abuse and threaten their neighbours, is unthinkable. With that sort of parental example, they would argue, what chance do these kids have of growing into anything other than another generation of violent and uncaring thugs? “Get them out of there! Now!” Would be the immediate response of the average New Zealander. “And then evict their parents!”

In the eyes of the bureaucrats, however, this is exactly what must be avoided. Years of experience have taught them that breaking-up the family unit is only likely to make things worse. They insist that all these allegedly “common sense” solutions end up creating are more unruly citizens. Far from reducing the number of problematic individuals in state houses, you end up multiplying them. (Overlooked, or downplayed, is the fact that equally dire outcomes tend to flow from families in which unpunished violence, intimidation and harassment are part of everyday existence.)

Reflexively, the attention of the bureaucrats returns to the circumstances of the perpetrators. The complaints of the victims are not assessed on their merits, but in terms of how the incidents cited may have further contributed to the inappropriate behaviour of the offenders. Subtly and, all-to-often, not-so-subtly, it is inferred that the victims have contributed to their own misfortunes. That, somehow, the violence and intimidation experienced by the unruly tenants’ neighbours is their own fault. So fixated have the bureaucrats become with “managing” the perpetrators of what in many cases are criminal offences, that the harassed and terrified people on the receiving end of those offences are simply forgotten.

This is the moral blindness that drives the victims of such behaviour, and all who read about it, to utter distraction. They begin to feel like lab rats in some dark behavioural science experiment. Their terrible experiences are simply incidental to the pathology of the experimental subjects. The quality of the victims’ lives is not the point of the exercise. The agency’s only concern is how successful their interventions are at rendering unruly tenants less unruly.

Yes, of course they could evict these people. Indeed, the law requires their eviction. But evicting them would bring Kāinga Ora’s important social experiment to a premature close. With so much still to learn about how best to manage these criminal and dysfunctional individuals, that would be a tragedy. Hence the agency’s policy of not evicting even the most horrendous of its tenants.

They say there are none so blind as those who will not see. And, right now, Kāinga Ora is studiously not looking. The same cannot be said of the rest of New Zealand, which is looking at this unfolding scandal very hard, with rising incredulity – and fury. It is clear to everyone that the Minister responsible, Poto Williams, has (like so many of her colleagues) been entirely captured by her officials. Their moral blindness appears to be highly infectious, and Williams has caught it. This is very much a case of ministerial eyes “wide shut”.

Somebody needs to take charge of this debacle – and soon. The stories flooding into the news media feature the sort of copy editors die for. They’ll publish/broadcast everything they get for as long as they keep on getting it.

More ominously, the longer the Labour Government delays intervening decisively to end this scandal, the more credence voters are likely to give to Opposition claims that Labour’s Māori Caucus is responsible for allowing it to continue. The perception will be fed that Labour is “soft” on gangs, and perversely determined to foster one law for Pakeha and another for Māori. This racist narrative is already gaining traction in the wider electorate. Labour needs to shut it down – now.

If law-abiding citizens’ faith in the state’s willingness to protect its citizens from violence, intimidation and harassment is not rewarded with swift and decisive action, then people will look elsewhere, and to others, for protection.

Official inertia and vigilantism are not unrelated.

This essay was originally posted on The Daily Blog of Thursday, 25 November 2021.


David George said...

"Unruly" barely covers it. Death threats, theft and violence are criminal activities and should be viewed, and dealt with, as such. The response? A recommendation to contact a police force that seems just as incapable or unwilling to act as the housing outfit and an insulting offer of free counseling for the terrorised and terrified victims.

The apparent contradictions in the governments propensity to totalitarian/authoritarian responses elsewhere seem impossible to reconcile with their limp wristed response to actual crime and terror. Criminalising speech but tolerating terror?

There's something underlying all of this, something discussed by the brilliant May Harrington: Why anarchy has come to America
Public order has been sacrificed on the altar of empathy

"Perhaps the empathetic elites of Team Rousseau are simply secure enough in their leafy suburbs or gated compounds to ignore any unfortunate side-effects of treating order as secondary to freedom. But this raises the troubling possibility that sacrificing public order for empathy and individual freedom is, in practice, less high-minded than a dereliction of care to those that can’t defend themselves.

this isn’t really about scruples at all. It’s about a crippling lack of moral self-confidence. For you can’t set clear rules and form habits unless you have a clear idea of the good — and it’s this vision of the good that is the true missing piece."

Mark Simpson said...

Thanks Chris for discerning and encapsulating this issue. How did this country ever get to this dire circumstance? Everything seems upside down. The victims are deemed the "perpetrators" and the perpetrators are the "victims."

It seems there is an increasing reference to the bureaucrats having the power to validate and enact policy that is anathema to common sense and the politicians are subservient to them. Has it always been this way and the public weren't aware of it or is it a hallmark of our current government? Would appreciate your opinion on this please Chris.

Unknown said...

The stories flooding into the news media feature the sort of copy editors die for. They’ll publish/broadcast everything they get for as long as they keep on getting it.

Maybe. The most astonishing aspect of the coverage of the errant tenants - has been that they occurred. In the NZ herald at least,Tiill recently these stories seemed to have disappeared off the pages of even th NZ Herald.I have not seen them in Stuff. until recently media have helped the government to defend th indefensible. I wonder if we are close to media pushing back barefacedly against bureaucratic failure. H
ave media turned back to an old strategy?

Barry said...

One of challenges of trying to make sense of the current batch of government MPs is to understand just which corner they are coming from.
Some years ago (before Labour won power in 2017) Poto Williams we reported as favouring the criminalisation of speech made in ones home - this was in respect to so called "hate speech".
That sort of attitude is the basis of a government that slides into stronger and stronger regulations in the belief that the populations will have to be put under more and more controls until they do what the government wants them to. It eventually leads to the sort of thing that develops in countries like the USSR and Cambodia where those that didnt co-operate had to be 'elliminated'.
I know its hard to see a parallel with Kainga ora's approach to rat bag tenants but there is no doubt the Williams would favour some form of extreme action.
And then there is the State sector act of 1988 that set up a barrier between Ministers and ministries - so the current 'no eviction' policy may be all within Kainga Ora as you suggest - and there is little doubt that Williams being one of the bluntest knives in the drawer - would go along with it as it would not involve ever actually having to make a decision as the policy would do that instead.
The one thing Im fairly sure of is that the last thing Williams or any other minister is really concerned about is the so called welfare of troublesome tenants - or their neighbours. Socialism only has groups or classes and individuals dont come into the process. As well there would some in kainga Ora who would see the trouble being inflicted upon the neighbouring home owners as being payback for having the temerity of owning their own homes..............

Shane McDowall said...

I have two words for the harrassed neighbours.

Molotov Cocktail.

And Kainga Ora should build state houses on White Island and send their shit head tennents there.

The Barron said...

If it is criminal behaviour, that should be established by the police and courts. Kainga Ora is housing of the last resort and if that is lost by a family with children the higher bar of criminal proof, beyond reasonable doubt should be used to establish the liability. To use the civil bar of balance of probability and then claim criminality is a very uncomfortable short cut and places the vulnerable precarious without the due process such criminal accusations should be subjected.

greywarbler said...

When people in Naples and Sicily were ignored for long enough and invaded as well, they founded the Mafia. And the Mafia is right-wing they believe in personal advancement and ownership, and their option to try to get ownership of what they want.

I have been remiss with my reading and have just caught up with Carlo Levi and his book about his exiled time with the peasants of an isolated and ignored part of Italy; it is virtually a monograph on their way of life. Here is an excerpt - this could be us in all whether our educated blandness or our careless ignorance of the need to share the reins of politics if we are afraid of it taking off without us; as Geoffrey Palmer named his book 'Unbridled Power'.

These are parts of a greater excerpt from this deep thinker seeking improvement in status and autonomy of ordinary people. First a brief sketch of the people worn down by centuries of
toil in the soil with few prominent advances to gratify them.

“They live submerged in a world that rolls on independent of their will, where man is in no way separate from his sun, his beast, his malaria, where there can be neither happiness, as literary devotees of the land conceive it, nor hope, because these two are adjuncts of personality and here there is only the grim passivity of a sorrowful Nature.

But they have a lively human feeling for the common fate of mankind and its common acceptance. This is strictly a feeling rather than an act of will; they do not express it in words but they carry it with them at every moment and in every motion of their lives, through all the unbroken days that pass over these wastes.”
― Carlo Levi, Christ Stopped at Eboli: The Story of a Year

“It was sad to see the peasants' ingratitude. And their superstitions. And their stubbornness. And so on, and so on...a dust-covered and uninteresting skein of self-interest, low-grade passion, boredom, greedy impotence, and poverty.”
― Carlo Levi, Christ Stopped at Eboli: The Story of a Year

“They were all unconscious worshippers of the State. Whether the State they worshipped was the Fascist State or the incarnation of quite another dream, they thought of it as something that transcended both its citizens and their lives. Whether it was tyrannical or paternalistic, dictatorial or democratic, it remained to them monolithic, centralized, and remote.

This was why the political leaders and my peasants could never understand one another. The politicians oversimplified things, even while they clothed them in philosophical expressions. Their solutions were abstract and far removed from reality; they were schematic halfway measures, which were already out of date. Fifteen years of Fascism had erased the problem of the South from their minds and if now they thought of it again they saw it only as a part of some other difficulty, through the fictitious generalities of party and class and even race..

Could it be in NZ that the years of neolib economics will blot out the importance of treating
workers fairly, even regarding physical work building physical things, as the basis of a society's achievements, and the mental work the finessing of human life? James McNeish apent some time with Danilo Dolci who brought vitality for a time to Sicily which was worn down much as Levi recorded south-east of Naples.

Will we come to this sort of resigned understanding of our condition as 'voiced' by Carlo Levi?
“Was this classical form the reminiscence of an ancient art, descended to a popular level, or was it an original and spontaneous re-creation in a language natural to this land, where the whole of life is a tragedy without a stage?”
― Carlo Levi, Christ Stopped at Eboli: The Story of a Year

greywarbler said...

What about CST - Compulsory Social Training, and the army being paid to take them on. take them through a stringent life preparation and skills program with a lock them in the brig approach for bad behaviour.

They would be put through fitness, tikanga, bushcraft, reading, reading understanding (could be destroyed through drugs and none of them including no alcohol), a bit of cannabis allowed when they had earned it (different approach to the same-old), and get these males used to an organised life where they plan the week and finish projects. There would be a sizable number of females who would benefit from a similar regime. And at the end if they have tyried and done okay, then a new residence and even a new location to start life in a new direction, just quietly.

Chris Trotter said...

To: Swordfish

Your personal testimony is harrowing.

Rather than commenting on Bowalley Road, I would suggest you contact a journalist and repeat your story to him/her.

The Police should also be given this information in the form of a written statement.

Russ the muss said...

As one of the neighbour's said, what would the CEI of Kainga Ora do if they were her neighbour's?. That's a powerful statement as I think we all know what would happen. Another case of the rich and powerful ruling for years but not me?

swordfish said...

Thanks, Chris ... will do.

Fantastic analysis btw ... absolutely bang-on.